[R]COC with chloride (substitution at carbon): computed barriers for 8 substituents R (electronic energies, gas phase; relative to the pair in contact; products in contact; lowest routes found; ±0.02 eV)

R = dihydroxyboryl: COCB(O)O.[Cl-] → CCl.[O-]CB(O)O

| R | barrier (eV) | reaction energy (eV) |
|---|---|---|
| formyl | 1.83 | 1.49 |
| benzyl | 1.67 | 1.50 |
| 4-fluorophenyl | 1.60 | 1.37 |
| 2-furyl | 1.98 | 1.82 |
| cyanomethyl | 1.91 | 1.67 |
| methylsulfinyl | 1.82 | 1.45 |
| 4-pyridyl | 1.54 | 1.32 |
| dihydroxyboryl | 2.20 | 1.98 |


Calculated start, saddle point and product (gas phase, electronic energies; ±0.4 kcal/mol)

FCC12C[PH]1=N2 → C=C(CF)N=P

Start (Å)
F -0.06 -0.11 2.27
C -0.67 0.70 1.32
C -0.11 0.37 -0.03
N 0.10 1.25 -0.95
P 0.46 -0.00 -2.16
C 0.24 -0.98 -0.57
H -0.47 1.74 1.56
H -1.74 0.51 1.35
H 1.87 0.11 -2.15
H 1.15 -1.39 -0.15
H -0.55 -1.73 -0.55

Saddle point (Å), 24.9 kcal/mol above the start
F -0.78 -0.22 2.28
C -0.87 0.64 1.20
C 0.03 0.21 0.09
N 0.43 1.10 -0.82
P 0.43 0.16 -2.18
C 0.45 -1.12 -0.13
H -0.60 1.64 1.51
H -1.91 0.64 0.87
H 1.62 0.64 -2.81
H 1.48 -1.26 -0.41
H -0.04 -1.96 0.34

Product (Å), 8.2 kcal/mol from the start
F -1.17 -0.21 2.10
C -0.81 0.63 1.06
C 0.12 -0.06 0.11
N 0.55 0.81 -0.91
P 0.46 0.32 -2.41
C 0.56 -1.31 0.27
H -0.33 1.51 1.47
H -1.72 0.93 0.54
H 1.07 1.46 -3.01
H 1.28 -1.73 -0.41
H 0.23 -1.89 1.12

Changing bonds at start, saddle and product (Å; atoms numbered as listed): C3–P5 2.24, 2.30, 2.57; P5–C6 1.88, 2.41, 3.14

Copy the lines before this from the one with "-1.17 -0.21" on.

F -1.17 -0.21 2.10
C -0.81 0.63 1.06
C 0.12 -0.06 0.11
N 0.55 0.81 -0.91
P 0.46 0.32 -2.41
C 0.56 -1.31 0.27
H -0.33 1.51 1.47
H -1.72 0.93 0.54
H 1.07 1.46 -3.01
H 1.28 -1.73 -0.41
H 0.23 -1.89 1.12

Changing bonds at start, saddle and product (Å; atoms numbered as listed): C3–P5 2.24, 2.30, 2.57; P5–C6 1.88, 2.41, 3.14

Supari & Mouth Freshners

Scented Supari is a scented soft bitternut and known for its refreshing & cool taste and flavor. It tastes just like a Sweet Pan the betel nut (Supari) tree, it is planted in Bengal, Mysore, Sri Lanka etc. Its yield considered being very good in Sri Lanka. The betel (Piper betel) is the leaf of a vine belonging to the Piperaceae family, which includes pepper and kava. It is valued both as a mild stimulant and for its medicinal properties. Betel leaf is mostly consumed in Asia and elsewhere in the world by some Asian emigrants, as betel quid or in pan, with or without tobacco with adverse health effects. Betel is notable for staining the teeth of regular users. It is found in various places and its yield is different due to changed climate.

Betel nut chewing has been practiced by natives in various countries since times. So keeping in mind its demand manufacturer utilizing supari as a raw material for making various chewing material as Supari, Pan Chap guava, Pan Masala, sweet supari, scented supari etc. People chew it for stress reduction, feelings of well-being, and heightened awareness. It contains three major alkaloids: arccosine, pilocarpine, and muscarinic. It is used to refresh the mouth. It freshens up mouth and breathes with its flavor.

The areca nut is the fruit of the areca palm (Areca catechu), which grows in much of the tropical Pacific (Melanesia and Micronesia), Southeast and South Asia, and parts of east Africa. It is commonly referred to as betel nut so it is easily confused with betel (Piper betle) leaves that are often used to wrap it (pan). The term areca originated from the Kannada word dike (and dates from the 16th century, when Dutch and Portuguese sailors took the nut from Kerala to Europe. Consumption has many harmful effects on health and is carcinogenic to humans. Various compounds present in the nut, including arecoline (the primary psychoactive ingredient which is similar to nicotine), contribute to histologic changes in the oral mucosa. It is known to be a major risk factor for cancers (squamous cell carcinoma) of the mouth and esophagus. As with chewing tobacco, its use is discouraged by preventive efforts. Consumption by hundreds of millions of people worldwide – mainly with southern and eastern Asian origins – has been described as a neglected global public health emergency. Uses The areca nut is the fruit of the areca palm (Areca catechu), which grows in much of the tropical Pacific (Melanesia and Micronesia), Southeast and South Asia, and parts of east Africa. It is commonly referred to as betel nut so it is easily confused with betel as with chewing tobacco, its use is discouraged by preventive efforts. It is used to refresh the mouth. It freshens up mouth and breathes with its flavor. It is chewed by all age group people. It is served to guests after lunch and dinner to keep mouth fresh. It helps in digestion of food after meals. It is served in marriages, parties or any other special occasions. It is a direct substitute of pan, pan masala etc. Widely used in religious and social functions.